Living in Today
[a table of results, not part of this article]
/*
[R]C(=C)COC=C ([1,4] hydrogen shift): computed barriers for 12 substituents R (electronic energies, gas phase; closed-shell steps only; lowest routes found; ±0.5 kcal/mol)

R = phenoxy: C=COCC(=C)Oc1ccccc1 → C=C([CH-]/[O+]=C\C)Oc1ccccc1

| R | barrier (kcal/mol) | reaction energy (kcal/mol) |
|---|---|---|
| formyl | 55 | +35 |
| carboxymethyl | 55 | +36 |
| trifluoromethoxy | 56 | +37 |
| methoxycarbonyl | 56 | +36 |
| 2-oxopropyl | 56 | +38 |
| methylthio | 56 | +37 |
| fluoro | 56 | +38 |
| dimethylphosphino | 56 | +37 |
| bromo | 56 | +38 |
| trifluoromethyl | 56 | +42 |
| phenoxy | 57 | +39 |
| methoxy | 57 | +40 |


Retro-[2+2] cycloaddition, calculated (electronic energies, gas phase; products apart; closed-shell steps only)

barrier, reaction energy in kcal/mol
- C1=NSCC12OCO2 → C=O.O=C1C=NSC1: 36.4 ± 0.6, -4.7 ± 0.6
- C/C=C/[C@@H]1NO[C@H]1N → C/C=C/C=N.NC=O: 43.7 ± 2.1, -46.6 ± 0.6
- C=C[C@@]1(C)CS[C@@H]1NN=C → C=C/C(C)=C/NN=C.C=S: 44.6 ± 0.7, 25.4 ± 0.7
- C#C[C@@]1(C)C[C@@H](O)O1 → C#CC(=C)C.O=CO: 49.6 ± 0.3, -8.1 ± 0.3
- C[C@@H]1SC[C@]1(C)O → C/C=C(/C)O.C=S: 59.5 ± 2.1, 29.2 ± 0.5
- FC1(F)COC1(Cl)Br → C=C(F)F.O=C(Cl)Br: 67.8 ± 0.6, -1.6 ± 0.6
*/
June 5, 2017AA Group Inventory
June 30, 2017Each of our steps take a certain amount of thoroughness but for most of the steps, it seems we will be working on them for the rest of our lives as they involve practicing principles that we have incorporated into our day-to-day living experiences, and after the ninth step has been given due diligence, we can go on to the tenth step. This is not the time to rest on our laurels.
Having put a little time between us and our last drink required a lot of effort and it would be a shame to lose interest in the growing process at this time. My ego is always ready to move right into those empty spaces when I vacate the growing process.
My approach to step ten was confusing at first, as I thought I was going to be running around with a clipboard for the rest of my life, and I didn’t like the idea of credit and debit lists and penciling out things, but I tried it for awhile, and I still didn’t like it.
I couldn’t see monitoring myself on every face to face verbal transaction and running around apologizing to everyone that I may have made a mistake with. That was my first impression of step ten.
What I discovered was that the tenth step is a framework for the upkeep and maintenance of all of the previous nine steps, and as I incorporated those principles into my value system it made me aware of my mistakes and it became easier and easier for me simply because the more I live by unselfish, proven principles, the less mistakes I make, and the easier it became to right those mistakes on the spot.
When I first heard the term, “cash register honesty”, it meant more to me than just being honest with a cashier. It meant that I had to stop taking advantage of everyone. That’s a principle to live by.
Since I started on this journey I have wanted to be free of all of the sick feelings I had about myself and, at first, I couldn’t find anything in the Big Book or the 12×12 that I could sink my teeth into. The one thing that came close was the term: sins of omission, but that was too direct.
I was looking for a broader term that would have covered the things that I was unaware of. All of my life, under a mountain of misdeeds and inappropriate behavior was the word NEGLECT. I may be wrong but I don’t think I ever saw it addressed as all of the other major defects are, but it was major for me. I discovered it in the process of doing the tenth step.
In order to set the tone for my day to day activities I start by making my bed when I get up in the morning. By doing this I am making a statement that, I won’t be neglectful, irresponsible, lazy, etc. If I am at the market, I’ll find a stray cart and return it to the rack, just to make up for all the times I pushed a cart into the flower bed and fled. The acid test is how diligent I am at continuing these exercises in selflessness until they become a second natured behavior.
You may have your own way of giving back to make it right and these things cost us nothing, but if I’m willing to do them, it’s a cinch I won’t be ripping anyone off today.
It helps to have a clear conscience and it may be what a good role model should be doing. I want to be quick to address my mistakes, for we know that nobody’s perfect, I don’t want to miss the spiritual boat. Now it all comes down to, going through each day without doing anything I regret, and I hope I meet the acid test.
By Rick R.